'''
Easiest reactions found, calculated (gas phase, electronic energies; products apart; closed-shell steps only)

C[C@@](F)(Br)[C@@](C)(F)S
- CC(=S)C(C)(F)Br.F: barrier 47.0 ± 0.6 kcal/mol, energy change +9.7 ± 0.6 kcal/mol  (loss of hydrogen fluoride)
- CC(F)=S.CC(F)Br: barrier 84.9 ± 0.6 kcal/mol, energy change +16.2 ± 0.6 kcal/mol
- C.CC(F)(Br)C(F)=S: barrier 93.8 ± 2.1 kcal/mol, energy change +19.0 ± 0.6 kcal/mol  (loss of methane)
C[C@]12C=N[C@@]1(C)CN[C@]2(C)N
- CC(=N)[C@@]1(C)C=N[C@@]1(C)CN: barrier 54.0 ± 0.8 kcal/mol, energy change +11.6 ± 0.8 kcal/mol
- C#N.CC1=C(C)C(C)(N)NC1: barrier 68.2 ± 2.1 kcal/mol, energy change +3.1 ± 0.8 kcal/mol  (retro-[2+2] cycloaddition)
CC(C)N(S)C#CF
- CC(C)[N+]([S-])=C=CF: barrier 30.3 ± 0.6 kcal/mol, energy change -12.8 ± 0.6 kcal/mol  ([1,4] hydrogen shift)
- C=CC.FC=C=NS: barrier 41.9 ± 0.6 kcal/mol, energy change -2.5 ± 0.6 kcal/mol  (loss of propene)
- CC(C)N=C=C(F)S: barrier 45.3 ± 2.1 kcal/mol, energy change -37.9 ± 0.6 kcal/mol  ([1,3] shift of a group)
- C[C@H]1C[C@H](F)[C]N1S: barrier 49.2 ± 0.6 kcal/mol, energy change -22.8 ± 0.6 kcal/mol
- C=CC.FC#CNS: barrier 74.0 ± 0.6 kcal/mol, energy change +23.9 ± 0.6 kcal/mol  (loss of propene)
CC#CC(C)C(=O)F
- CC#CC(C)=C=O.F: barrier 61.1 ± 0.6 kcal/mol, energy change +28.5 ± 0.6 kcal/mol  (loss of hydrogen fluoride)
- C=C=C1[C@H](C)[C@@]1(O)F: barrier 66.3 ± 0.6 kcal/mol, energy change +42.9 ± 0.6 kcal/mol
- C=C=C1[C@H](C)[C@]1(O)F: barrier 66.8 ± 0.6 kcal/mol, energy change +42.9 ± 0.6 kcal/mol
- CC=C=C(C)F.[C-]#[O+]: barrier 71.2 ± 0.6 kcal/mol, energy change +20.2 ± 0.6 kcal/mol  (loss of carbon monoxide)
- CC#C/C(C)=C(/O)F: barrier 77.2 ± 0.6 kcal/mol, energy change +18.4 ± 0.6 kcal/mol  ([1,3] hydrogen shift)
- CC#C/C(C)=C(\O)F: barrier 77.5 ± 0.6 kcal/mol, energy change +15.3 ± 0.6 kcal/mol  ([1,3] hydrogen shift)
- Cc1cc(C)c(F)o1: barrier 77.6 ± 0.6 kcal/mol, energy change -13.3 ± 0.6 kcal/mol
- CC1=C=C(C)C(F)O1: barrier 83.8 ± 0.6 kcal/mol, energy change +48.7 ± 0.6 kcal/mol
- CC#CC(C)F.[C-]#[O+]: barrier 90.8 ± 0.6 kcal/mol, energy change +18.0 ± 0.6 kcal/mol  (loss of carbon monoxide)
C/C=C/C(C)(N)C#COC
- COC1=C2[C@H]([C@@H]1C)[C@@]2(C)N: barrier 58.0 ± 2.1 kcal/mol, energy change +25.8 ± 0.7 kcal/mol
- C#CC.COC=C=C(C)N: barrier 59.9 ± 0.7 kcal/mol, energy change +22.0 ± 0.7 kcal/mol
- C/C=[C-]/C(C)([NH3+])C#COC: barrier 69.9 ± 0.7 kcal/mol, energy change +67.7 ± 0.7 kcal/mol  ([1,3] hydrogen shift)
- C/C=C/C1(C)N/C1=C/OC: barrier 77.3 ± 0.7 kcal/mol, energy change -3.7 ± 0.7 kcal/mol
- C.C/C=C/C(=N)C#COC: barrier 103.0 ± 0.7 kcal/mol, energy change +8.4 ± 0.7 kcal/mol  (loss of methane)
COC(F)(OC=S)OCN
- C=N.COC(O)(F)OC=S: barrier 37.5 ± 0.7 kcal/mol, energy change +16.4 ± 0.7 kcal/mol
- COC(=O)OC=S.NCF: barrier 42.8 ± 0.7 kcal/mol, energy change -3.0 ± 0.7 kcal/mol
- COC(=O)F.NCOC=S: barrier 49.8 ± 0.7 kcal/mol, energy change -7.1 ± 0.7 kcal/mol
- CSC=O.NCOC(=O)F: barrier 63.2 ± 0.7 kcal/mol, energy change -20.5 ± 0.7 kcal/mol
- CO[C@]1(F)O[C@@H](N)[C@H](S)O1: barrier 66.5 ± 0.7 kcal/mol, energy change -13.2 ± 0.7 kcal/mol
- NCO[C@]1(F)OC[C@@H](S)O1: barrier 75.7 ± 0.7 kcal/mol, energy change -11.2 ± 0.7 kcal/mol
CN(C(N)=S)C(O)[SiH2]F
- CN(C(=N)S)C(O)[SiH2]F: barrier 43.8 ± 0.6 kcal/mol, energy change +22.4 ± 0.6 kcal/mol  ([1,3] hydrogen shift)
- CN1[C@H](N)S[Si@@H](F)[C@@H]1O: barrier 45.1 ± 0.7 kcal/mol, energy change -10.0 ± 0.6 kcal/mol
- C/N=C(/N)S.O=C[SiH2]F: barrier 48.3 ± 0.7 kcal/mol, energy change +37.9 ± 0.6 kcal/mol
'''

Starting at the line with "([1,4] hydrogen", write out the rest of the lines before this.

- CC(C)[N+]([S-])=C=CF: barrier 30.3 ± 0.6 kcal/mol, energy change -12.8 ± 0.6 kcal/mol  ([1,4] hydrogen shift)
- C=CC.FC=C=NS: barrier 41.9 ± 0.6 kcal/mol, energy change -2.5 ± 0.6 kcal/mol  (loss of propene)
- CC(C)N=C=C(F)S: barrier 45.3 ± 2.1 kcal/mol, energy change -37.9 ± 0.6 kcal/mol  ([1,3] shift of a group)
- C[C@H]1C[C@H](F)[C]N1S: barrier 49.2 ± 0.6 kcal/mol, energy change -22.8 ± 0.6 kcal/mol
- C=CC.FC#CNS: barrier 74.0 ± 0.6 kcal/mol, energy change +23.9 ± 0.6 kcal/mol  (loss of propene)
CC#CC(C)C(=O)F
- CC#CC(C)=C=O.F: barrier 61.1 ± 0.6 kcal/mol, energy change +28.5 ± 0.6 kcal/mol  (loss of hydrogen fluoride)
- C=C=C1[C@H](C)[C@@]1(O)F: barrier 66.3 ± 0.6 kcal/mol, energy change +42.9 ± 0.6 kcal/mol
- C=C=C1[C@H](C)[C@]1(O)F: barrier 66.8 ± 0.6 kcal/mol, energy change +42.9 ± 0.6 kcal/mol
- CC=C=C(C)F.[C-]#[O+]: barrier 71.2 ± 0.6 kcal/mol, energy change +20.2 ± 0.6 kcal/mol  (loss of carbon monoxide)
- CC#C/C(C)=C(/O)F: barrier 77.2 ± 0.6 kcal/mol, energy change +18.4 ± 0.6 kcal/mol  ([1,3] hydrogen shift)
- CC#C/C(C)=C(\O)F: barrier 77.5 ± 0.6 kcal/mol, energy change +15.3 ± 0.6 kcal/mol  ([1,3] hydrogen shift)
- Cc1cc(C)c(F)o1: barrier 77.6 ± 0.6 kcal/mol, energy change -13.3 ± 0.6 kcal/mol
- CC1=C=C(C)C(F)O1: barrier 83.8 ± 0.6 kcal/mol, energy change +48.7 ± 0.6 kcal/mol
- CC#CC(C)F.[C-]#[O+]: barrier 90.8 ± 0.6 kcal/mol, energy change +18.0 ± 0.6 kcal/mol  (loss of carbon monoxide)
C/C=C/C(C)(N)C#COC
- COC1=C2[C@H]([C@@H]1C)[C@@]2(C)N: barrier 58.0 ± 2.1 kcal/mol, energy change +25.8 ± 0.7 kcal/mol
- C#CC.COC=C=C(C)N: barrier 59.9 ± 0.7 kcal/mol, energy change +22.0 ± 0.7 kcal/mol
- C/C=[C-]/C(C)([NH3+])C#COC: barrier 69.9 ± 0.7 kcal/mol, energy change +67.7 ± 0.7 kcal/mol  ([1,3] hydrogen shift)
- C/C=C/C1(C)N/C1=C/OC: barrier 77.3 ± 0.7 kcal/mol, energy change -3.7 ± 0.7 kcal/mol
- C.C/C=C/C(=N)C#COC: barrier 103.0 ± 0.7 kcal/mol, energy change +8.4 ± 0.7 kcal/mol  (loss of methane)
COC(F)(OC=S)OCN
- C=N.COC(O)(F)OC=S: barrier 37.5 ± 0.7 kcal/mol, energy change +16.4 ± 0.7 kcal/mol
- COC(=O)OC=S.NCF: barrier 42.8 ± 0.7 kcal/mol, energy change -3.0 ± 0.7 kcal/mol
- COC(=O)F.NCOC=S: barrier 49.8 ± 0.7 kcal/mol, energy change -7.1 ± 0.7 kcal/mol
- CSC=O.NCOC(=O)F: barrier 63.2 ± 0.7 kcal/mol, energy change -20.5 ± 0.7 kcal/mol
- CO[C@]1(F)O[C@@H](N)[C@H](S)O1: barrier 66.5 ± 0.7 kcal/mol, energy change -13.2 ± 0.7 kcal/mol
- NCO[C@]1(F)OC[C@@H](S)O1: barrier 75.7 ± 0.7 kcal/mol, energy change -11.2 ± 0.7 kcal/mol
CN(C(N)=S)C(O)[SiH2]F
- CN(C(=N)S)C(O)[SiH2]F: barrier 43.8 ± 0.6 kcal/mol, energy change +22.4 ± 0.6 kcal/mol  ([1,3] hydrogen shift)
- CN1[C@H](N)S[Si@@H](F)[C@@H]1O: barrier 45.1 ± 0.7 kcal/mol, energy change -10.0 ± 0.6 kcal/mol
- C/N=C(/N)S.O=C[SiH2]F: barrier 48.3 ± 0.7 kcal/mol, energy change +37.9 ± 0.6 kcal/mol

Good Carbs Bad Carbs



  • Dulcemami4ever
    Dulcemami4ever Posts: 344 Member
    I'm not sure if there is a difference or if your body processes good and bad carbs the same or not however I don't pay attention to the good carbs. They come with much more nutrients than a plate of pasta carbs would.

    The body processes complex carbs way different then simple carbs. Complex carbs are sugars that take longer to digest. They are usually filled with fiber, minerals and nutrients. They are better for someone who is counting carbs or is diabetic. Most vegetables come with a natural source of carbs. Instead of doing away totally with pasta or rice, you can try like wheat pasta or brown/wild rice. You get more bang for your buck and the body will process these a bit different. Potatoes are not bad for you, in moderation, even though they have carbs. Simple carbs are more processed sugars or processed food. They digest very quickly which can spike blood sugar up high and has little to no nutrional value for you. Simple carbs are like white rice, regular pasta and tons of processed foods.

    OP it depends on how many carbs you allow yourself daily. You can rely on veggies and fruits to make up your carbs as a whole, but you should probably add in some type of natural grains in your diet. It will also help to keep you more full. Try brown rice, or wild rice, bread with grains, potatoes in moderation.
  • mari213
    mari213 Posts: 101 Member
    "Roughly 50% of you daily diet should consist of complex carbohydrates, which should include, vegetables, fruit, grains and starches. If you do not maintain adequate carbohydrate intakes and stores (as glycogen) through a well balanced diet, then once any glycogen/carbohydrate stores have been used up, the body is forced into using other sources of fuel alongside fat. In these circumstances, the body would use protein, in the form of muscle. In these circumstances where carbohydrate is not readily available, and protein is being used instead, the body does not function so well. In terms of exercise performance, it may lead to earlier than normal fatigue and slower recovery after an exercise session. Take a protein supplement that includes branch-chain amino acids before exercise to prevent muscle loss during exercise and combine with resistance training."

    This was taken out of an article I just read. I found it very informative... hope you do too.
  • nsre1976
    nsre1976 Posts: 19
    ps: if you carry a lot of weight around your midsection I do think that lowering carbs is a good idea, or specifically everything but non starchy veg in the first instance.

    You can then start adding in starchy vegs to see how you react and then other carbs like rice, quinoa etc. Finally, introduce refined / processed carbs (bread / pasta) and so forth monitoring how you react again.

    Lots of fat around the midsection indicates visceral fat which indicates possible insulin resistance. Good diet built on lots of fibrous veg can help a lot as well as HIIT.

    Thanks for the info, very useful, Its just the love handles I cannot shift or do not seem to be shifting, at 20% BF right now, am 98KG and 6', you can see on one of my profile pics, arms back are perfect, but the shiney love handles are proper annoying, then there is the bit on the front of the belly which week by week is trimming up!
  • myofibril
    myofibril Posts: 4,500 Member
    ps: if you carry a lot of weight around your midsection I do think that lowering carbs is a good idea, or specifically everything but non starchy veg in the first instance.

    You can then start adding in starchy vegs to see how you react and then other carbs like rice, quinoa etc. Finally, introduce refined / processed carbs (bread / pasta) and so forth monitoring how you react again.

    Lots of fat around the midsection indicates visceral fat which indicates possible insulin resistance. Good diet built on lots of fibrous veg can help a lot as well as HIIT.

    Thanks for the info, very useful, Its just the love handles I cannot shift or do not seem to be shifting, at 20% BF right now, am 98KG and 6', you can see on one of my profile pics, arms back are perfect, but the shiney love handles are proper annoying, then there is the bit on the front of the belly which week by week is trimming up!

    Give it a bash then. If it doesn't work you can always try something else.

    Obviously keep a consistent calorie deficit, protein and fat at reasonable levels and a solid weights routine.

    If you do a lot of endurance work then you may need to up your intake of carbs. However, most other types of training which doesn't impose huge demands on glycogen (like weights in general) should be fine.

    You might feel a little low energy as you move more to running more on fat but that should pass. Give it a few weeks and then reassess.

    Good luck.
  • Good carbs: Carbs that taste delicious.

    Bad carbs: Broccoli.

    Broccoli is NOT a bad carb !! I love it !!
  • rainbowbow
    rainbowbow Posts: 7,490 Member
    All you listed we're people with medical conditions. For a normal, healthy, asymptomatic person there is no reason to go low carb. Protein is also highly insuliniginic while we're on the topic.

    And clearly, sweetheart, you don't know professional body builders personally. As stated earlier, they DO go low carb, but only when cutting for competition. They DO NOT look like that all the time. They do that specifically to lose WATER weight. It is hell prepping for competition and they normally carb back up RIGHT afterwards.

    Just because you may/may not have a medical problem doesn't mean you need to push this ridiculousness on others. OP never said ANYTHING about having diabetes or insulin resistance, did he? No. He said he wanted to try based off BRO SCIENCE!

    Lastly, depleting glycogen stores when trying to lift DOES make you feel like ****. ;)
    My informed opinion:

    Carbs are not evil. They are your friend.

    Pasta and potatoes are yummy. Eat them!

    Nope. Not for everyone.

    Not all carbs are created equal. For those who are insulin resistant, pre-diabetics, or diabetics the types of carbs DO matter.

    Insulin, glucose, and the like DO matter. Certain foods raise/lower. It can be a problem in the weight loss department.

    Those who have food allergies and intolerance also have the same problem with some carbs, especially those containing white flours.

    There is nothing wrong will following a low carb diet. I wish people would stop telling OPs that talk about LC that carbs are good. You know nothing about their medical history, you are not a dietitian, nutritionist, or even an endocrinologist. Only they know what are going to work best for a person.

    Weight loss and fitness is NOT one-size-fits-all.
  • MistressAella
    MistressAella Posts: 99 Member
    Good carbs: Carbs that taste delicious.

    Bad carbs: Broccoli.

    Spot on lol

    Roasted broccoli? C'mon. That stuffs gooooood.......
  • LeilaFace
    LeilaFace Posts: 390 Member
    Good carbs: Carbs that taste delicious.

    Bad carbs: Broccoli.

  • LeilaFace
    LeilaFace Posts: 390 Member
  • Michellenicole35
    Michellenicole35 Posts: 9 Member
    Cutting carbs is just an easy way of cutting overall cals. The overall cals being the important thing. You also hold a lot less water so you lose a lot of water weight quickly.
    ive cut out all carbs and i feel so much better have more energy and my skin is softer its the best way ive ever dieted im on day 6 now and im not hungry and feel great
  • DalekBrittany
    DalekBrittany Posts: 1,748 Member
    I am reducing carbs, so cutting out pasta and potatoes etc where possible.
    I had a Soya protein shake (0.1g carbs per serving), because it tastes SO bad I blended in a banana, however adding the banana is almost 40% of the daily carbs I want to achieve, so good carbs bad carbs, anyone got an informed opinion on this?
    Whats the difference in 50g carbs from white pasta compared to 50g from banana's?

    The difference is the rate at which insulin gets spiked. In terms of weight loss, it doesn't matter.

    Bingo bango!

    Carbs are carbs as far as weight loss goes. Fullness and satiety are different matters. The only time you should worry about what kind of carbs you are consuming is if you are diabetic.
  • DalekBrittany
    DalekBrittany Posts: 1,748 Member
    Cutting carbs is just an easy way of cutting overall cals. The overall cals being the important thing. You also hold a lot less water so you lose a lot of water weight quickly.
    ive cut out all carbs and i feel so much better have more energy and my skin is softer its the best way ive ever dieted im on day 6 now and im not hungry and feel great

    All carbs? So you're not getting fiber, either? Carbs are a source of energy. Carbs are your friend.
  • nsre1976
    nsre1976 Posts: 19
  • Sapporo
    Sapporo Posts: 693 Member
    I love all the carbs.
    Unless you have a medical condition you shouldn't worry about carbs from a banana. Or any carbs but since you want to be a carb watcher for some reason from what i have read, veggies, fruits and complex carbs (whole grain and brown stuff instead of white processed breads, rices, refined sugar etc) are "good" carbs and the junk food plus white potatoes, rice, bread, are "bad" carbs.
    Some people end up binge eating or just consuming more calories when they eat the junky carbs so they get stuck with the bad name.
    If you don't need to watch blood sugar, don't worry about the banana.
  • nsre1976
    nsre1976 Posts: 19
    I love all the carbs.
    Unless you have a medical condition you shouldn't worry about carbs from a banana. Or any carbs but since you want to be a carb watcher for some reason from what i have read, veggies, fruits and complex carbs (whole grain and brown stuff instead of white processed breads, rices, refined sugar etc) are "good" carbs and the junk food plus white potatoes, rice, bread, are "bad" carbs.
    Some people end up binge eating or just consuming more calories when they eat the junky carbs so they get stuck with the bad name.
    If you don't need to watch blood sugar, don't worry about the banana.

    Cool thanks
  • karajeboo
    karajeboo Posts: 1 Member
    There is most definitely a difference between good carbs and bad carbs. Think eating "clean." If you shop the perimeter of the store, i.e. produce, meat, dairy, and avoid the middle aisles that contain nothing by processed foods, then you are eating "good carbs." I just got back from the doctor and he preaches low carb. So I asked him about fruits, and he told me to eat all I want, ergo, "good" carbs. If it's natural, it's probably good for you. If it's processed, it's probably bad. Just use good sense, eat clean. I count calories (1200/day) and try to stay under 60 carbs/day. But if I eat more fruit than usual, like in the summer when there is so much more in season, I may hit 100 carbs/day and I'm still losing. Just no bread or pasta for me!